Comparing project details
Having a good amount of detail about your project when looking for a developer is of the greatest importance. At Developer Connection fields containing key project information are required when creating your project and this means that with us projects are always sufficiently detailed. Our posts about the importance of a good project spec and picking the best developer for your project talk about why it's so important, but it's something that is so lacking with other services. I'm sure everyone recognises the project spec that the devs see is the starting point of the project and the basis on which it can either succeed or fail. So if the level of detail in the project spec is lacking, no-one can realistically expect to attract the best, most suited developer candidates for the project as they have nothing to base their proposal on. So you can quickly imagine that if you are lacking detail, you are already starting three steps behind.
We solve this issue in our approach because:
- Many key skill fields in the developers profile are required and developers are also encouraged to add as much surrounding information as possible to showcase their skills and experience.
- All key information fields are required when creating a project and also adding as much surrounding detail as possible around the project is very much encouraged.
- Our automatic matching logic is able to cross-reference developers profiles and project spec to automatically and immediately present the best developers for each project.
Why do we do it this way? Primarily because the more information both parties have from the start, the more likely the project is to hit the ground running. But as well as that, a sufficient level of detail is going to be required anyway about both the developers skills and the project specifics so by ensuring you have this at the start leaves both parties with far fewer questions to ask and moves things on that much quicker.
In this post we are going to look at a random snapshot of projects found on other services. This will be primarily the descriptions and level of other detail to see whether it realistically gives the detail a developer actually needs to get a good grasp on the project and it's requirements.
Computed reactions, easiest found (gas phase, electronic energies; reactants and products apart; closed-shell steps only)

From C=C1CCC1=S.F/C(S)=C\P

| product | reaction energy (eV) | barrier (eV) | kind |
|---|---|---|---|
| CC1=C(S[PH2]=CC(F)=S)CC1 | -1.11 ± 0.03 | 0.68 ± 0.03 | addition |
| F[C@]1(S)SC2=C(CC2)C[C@@H]1P | -1.55 ± 0.03 | 0.78 ± 0.03 | [4+2] cycloaddition |
| FC(=S)[C@H](P)C[C@@H]1CCC1=S | -1.44 ± 0.03 | 0.82 ± 0.04 | addition |
| FC(=S)[C@H](P)C[C@H]1CCC1=S | -1.43 ± 0.03 | 0.83 ± 0.04 | addition |
| F/C(S)=C\PCC1=C(S)CC1 | -0.97 ± 0.03 | 0.99 ± 0.09 | addition |
| FC(=[SH+])C(P)CC1=C([S-])CC1 | +0.79 ± 0.09 | 1.07 ± 0.09 | addition |
| F/C(=C\P)SCC1CCC1=S | -1.02 ± 0.03 | 2.04 ± 0.03 | addition |

From O=C1[C@H](O)C=N[C@]1(O)Br

| product | reaction energy (eV) | barrier (eV) | kind |
|---|---|---|---|
| Br.O=C1N=CC(O)C1=O | +0.41 ± 0.03 | 1.16 ± 0.03 | loss of hydrogen bromide |
| O=C1C(O)=NCC1(O)Br | -0.66 ± 0.03 | 1.90 ± 0.03 |  |
| O=C1C=N[C@](O)(Br)[C@@H]1O | -0.19 ± 0.03 | 2.17 ± 0.03 |  |
| O.O=C1C(O)=CN=C1Br | +0.58 ± 0.03 | 2.72 ± 0.03 | loss of water |
| O=C1[C@@H]2O[C@@H]2N[C@]1(O)Br | +0.39 ± 0.03 | 3.15 ± 0.03 |  |

From C/C=C/NN

| product | reaction energy (eV) | barrier (eV) | kind |
|---|---|---|---|
| CC/C=N/N | -0.35 ± 0.02 | 2.61 ± 0.02 | [1,3] hydrogen shift |
| CC/C=[NH+]/[NH-] | +0.66 ± 0.02 | 3.19 ± 0.02 | [1,4] hydrogen shift |
| CC=C=N.N | -0.10 ± 0.02 | 3.44 ± 0.02 | loss of ammonia |
| C=CCNN | +0.27 ± 0.02 | 3.58 ± 0.02 | [1,3] hydrogen shift |

From C=C=C(O)CNC(=C)C

| product | reaction energy (eV) | barrier (eV) | kind |
|---|---|---|---|
| C=C=C1CNC(C)(C)O1 | -0.51 ± 0.03 | 1.74 ± 0.03 |  |
| C=CC1(O)CN1C(=C)C | -0.17 ± 0.03 | 2.13 ± 0.03 |  |
| C=C=C(O)CN=C(C)C | -0.19 ± 0.03 | 2.73 ± 0.03 | [1,3] hydrogen shift |

-----

Computed reactions, easiest found (gas phase, electronic energies; reactants and products apart; closed-shell steps only)

C#C/C=C\OC.N#CC1(O)CC1

| product | barrier (kcal/mol) | reaction energy (kcal/mol) | kind |
|---|---|---|---|
| CO/C=C\C1=CC2=NC2(O)CC1 | 60 ± 1 | -21 ± 1 |  |


BC(CC)(CO)OCNC

| product | barrier (kcal/mol) | reaction energy (kcal/mol) | kind |
|---|---|---|---|
| [BH3-]C(CC)(CO)O/C=[NH+]/C | 19 ± 1 | 4 ± 1 | [1,4] hydrogen shift |


C/N=C\C(C#N)=C\CBr

| product | barrier (kcal/mol) | reaction energy (kcal/mol) | kind |
|---|---|---|---|
| C=CC(Br)(C#N)/C=N\C | 48 ± 2 | 10 ± 1 | [1,3] shift of a group |
| CN1C=C(C#N)C1CBr | 54 ± 1 | 10 ± 1 | ring closure (ring of 4) |
| C/N=C\C(=C=N)/C=C/Br | 60 ± 1 | 24 ± 1 | [1,5] hydrogen shift |
| C=[NH+][CH-]/C(C#N)=C/CBr | 66 ± 1 | 19 ± 1 | [1,2] hydrogen shift |
| C/N=C\C(C#N)/C=C/Br | 83 ± 1 | 8 ± 1 | [1,3] hydrogen shift |


S=C1CC(CCBr)C1

| product | barrier (kcal/mol) | reaction energy (kcal/mol) | kind |
|---|---|---|---|
| SC1=CC(CCBr)C1 | 58 ± 1 | 6 ± 1 |  |
| Br.C=CC1CC(=S)C1 | 60 ± 1 | 21 ± 1 | loss of hydrogen bromide |


CC(S)N(C)CCl

| product | barrier (kcal/mol) | reaction energy (kcal/mol) | kind |
|---|---|---|---|
| CC([S-])[NH+](C)CCl | 34 ± 1 | 23 ± 1 | [1,3] hydrogen shift |
| C=CS.CNCCl | 76 ± 1 | 20 ± 1 |  |
| CN(CCl)CCS | 78 ± 1 | 1 ± 1 |  |


CN([SiH3])OC(C)(C)O

| product | barrier (kcal/mol) | reaction energy (kcal/mol) | kind |
|---|---|---|---|
| CN[SiH2]OC(C)(C)O | 44 ± 1 | -76 ± 1 |  |
| C=N[SiH3].CC(C)(O)O | 55 ± 1 | -18 ± 1 |  |
| C=C(C)ON(C)[SiH3].O | 69 ± 1 | 20 ± 1 | loss of water |
| C.CC(=O)ON(C)[SiH3] | 84 ± 1 | 1 ± 1 | loss of methane |
So how was it concluded if the project post had enough detail or not? Well as it's a comparison we will be comparing to the level of detail you will find on every Developer Connection project, so more specifically do they have the following detail:
- Magento version
- New or existing store
- Theme needs building
- Screen sizes the store should work on
- Is it just frontend, backend, both
- Should the devs be certified
- One or multiple devs required
- Around how many hours work a week
- Expected project duration
These fields are required for every project on Developer Connection and I think you'll agree it's really the minimum a dev would need to have an understanding of the scope and requirements of a project, but we go further and strongly encourage clients to also fill out the optional fields as well:
- Project summary
- New frontend functionality needed?
- New backend functionality needed?
- Integration with external services?
- Customisation of the API?
- Project start date
- Project deadline
- Maximum budget
- Any additional details
You can read our post on creating your project with information on all the fields you can fill out and about the importance of a good project spec, but for this post we will be looking at Magento related project posts on Upwork, Freelancer, Guru and PeoplePerHour to see if they meet the requirements of what we consider to be the minimum level of detail, not even considering the additional level of detail we offer.
So we took a random selection of 10 Magento related projects on each service and collected a total score for each out of 10 for the minimum level of detail we require on Developer Connection. Here are the results:
Magento version: 1
New or existing store: 6
Theme needs building: 0
Screen sizes the store should work on: 0
Is it just frontend, backend, both: 0
Should the devs be certified: 3
One or multiple devs required: 0
Around how many hours work a week: 2
Expected project duration: 2
Total: 14% (13/90)
Magento version: 0
New or existing store: 0
Theme needs building: 3
Screen sizes the store should work on: 2
Is it just frontend, backend, both: 0
Should the devs be certified: 0
One or multiple devs required: 0
Around how many hours work a week: 0
Expected project duration: 1
Total: 7% (6/90)
Magento version: 2
New or existing store: 5
Theme needs building: 3
Screen sizes the store should work on: 0
Is it just frontend, backend, both: 2
Should the devs be certified: 1
One or multiple devs required: 2
Around how many hours work a week: 1
Expected project duration: 3
Total: 21% (19/90)
Magento version: 0
New or existing store: 1
Theme needs building: 1
Screen sizes the store should work on: 0
Is it just frontend, backend, both: 0
Should the devs be certified: 0
One or multiple devs required: 3
Around how many hours work a week: 0
Expected project duration: 0
Total: 6% (5/90)
So the service with the highest level of detail for Magento projects is Guru at just an average of 21%. But this is still only a 5th of the level of information you are guaranteed for every project with Developer Connection, not even considering the extensive additional information you can add on top of this. Across all the services you are looking at an average of only 12% of the information a developer needs in order to be able to effectively work on a project.
You might be wondering why the level of detail in a project post is so important? Well having a good spec from the outset gets the project off to a flying start and benefits both client and developer.
For the developer, it gives them confidence that the project has been considered carefully by the client. Seeing a good spec tells the developer the client has a solid grasp on the project requirements and is serious about getting the work done to a good standard. This in turn attracts a higher quality of developer.
For the client, getting a solid project spec from the start means that there is a good grasp on the finer details of what is required. A solid, in-depth spec will be needed by the dev anyway so you are actually just saving yourself time by building a good spec from the start as opposed to having to field similar questions from every interested development party.
So create your project with us today to attract that higher quality of developer, or subscribe now to find projects where you are not left guessing on the clients requirements.